In this intimate and poignant film about family, culture and identity, filmmaker Gili Gaon follows popular contemporary Israeli rock musician Dudu Tassa as he embarks on a deeply personal journey to reconnect with the musical legacy of his grandfather, Daud al-Kuwaity. Daud and his brother Saleh – the al-Kuwaity Brothers –, Jewish musicians who lived in Iraq in the 1930’s, were the most celebrated musicians and composers of their time, often performing in the court of the King, and are still considered to be the creators of modern Iraqi music. When they immigrated to Israel in the 1950’s, however, their middle-eastern music was not embraced by the Western-oriented cultural establishment of the nascent state, and they became marginalized and almost forgotten. On his moving quest to rediscover his cultural heritage through his grandfather’s music, Dudu decides to devote his next album to new and more contemporary reinterpretations of the al-Kuwaity’s works, creating a dialogue between the generations, and helping to restore this suppressed musical and cultural legacy to its rightful place within the rich and diverse tapestry from which modern Israeli culture and identity have been woven.
In this intimate and poignant film about family, culture and identity, filmmaker Gili Gaon follows popular contemporary Israeli rock musician Dudu Tassa as he embarks on a deeply personal journey to reconnect with the musical legacy of his grandfather, Daud al-Kuwaity. Daud and his brother Saleh – the al-Kuwaity Brothers –, Jewish musicians who lived in Iraq in the 1930’s, were the most celebrated musicians and composers of their time, often performing in the court of the King, and are still considered to be the creators of modern Iraqi music. When they immigrated to Israel in the 1950’s, however, their...
Can you yearn for something that you have never known? “I yearn,” sings Dudu Tassa, calling forth the voices of his family heritage from Iraq. By his side is musician Yair Dalal, moved to tears by the song, he says, “You’re killing me. How a song can kill you.”
The song was written by Saleh Al-Kuwaity, considered one of the leading composers of Arabic music in modern times. The scene is from Iraq ‘n’ Roll, a documentary film by Gili Gaon which premiered at the Jerusalem Film Festival 2011. Contemporary Israeli musician Dudu Tassa encounters the Al-Kuwaity brothers and his family history through their music, creating a musical dialogue between the generations. Saleh and Daoud, Tassa’s grandfather, were celebrated musicians in Iraq. Yet when they immigrated to Israel in 1951, they remained on the margins of Israeli culture, performing at weddings and Bar Mitzvahs, and operating a small store selling kitchen utensils in the shuk to eke out a living. Crushed by circumstances, they forbade their children to become musicians or even learn to play an instrument. How a song can kill you.
For the entire review by Ayelet Dekel/, check:
Iraq n’ Roll is a serious examination that follows contemporary rocker Tassa as he pieces together his forebears’ life stories—largely through conversations with relatives and others—and uncovers a half-forgotten archive containing their rare recordings, which later inspire his own innovative compositions.
For the entire review check:
Iraq ‘N’ Roll tracks charismatic Israeli rock musician Dudu Tassa’s search for his musical heritage and how he creatively channels the past through his contemporary beats.
For the entire review by Nora Lee Mandel/The Jewish Forward, check:
Ayelet Dekel review in
The Screening of IRAQ N' ROLL took place on Sunday. It was fantastic!!! We had a good-sized audience, and they totally LOVED the film! When it ended, there was a huge and very long applause. I saw lots of teary eyes and kleenex tissues. And many people came up to me afterwards to tell me what a beautiful film it was, and how moved they were. Gili Gaon's film is so well-made, that she draws the audience into Dudu Tassa's story, and creates a deep empathy with Dudu, his family and, especially, with the music itself. It was definitely a highlight of this year's festival.
Harvey Cyngiser - Director
Calgary Jewish Film Festival

**Request**
One line further down contains "CP/N=C(\C)CC(C)=N,17". Quote it in full.

**Material**
=====
Isomers, calculated energies in kJ/mol (gas phase, electronic energies; best shapes found; machine-learned potential, ±3 kJ/mol)

isomer,energy
C=C1COC(=C)S1,0
C#CSC(=C)OC,162
C=C(OC)C1=CS1,190
COC1=[S+][C-]=CC1,217

isomer,energy
CC1=NC(=O)CC1N=O,0
CC1(N=O)C=CC(O)=N1,27
C=CC(C)(N=O)N=C=O,31
C/C(=C\COC#N)N=O,144
C/C(=C/COC#N)N=O,145

isomer,energy
CCCC(=S)COC=O,0
CC/C=C1\COC(O)S1,27
CC/C=C(\CO)SC=O,28

isomer,energy
C=C(CC(C)=N)P(C)N,0
CC(=N)/C=C(\C)P(C)N,1
CP/N=C(\C)CC(C)=N,17
C/C(N)=C/C1(C)NP1C,32
CC(=N)CC1(C)NP1C,41
C/C(N)=C\C1(C)NP1C,53

-----

Calculated relative energies of isomers, kcal/mol (gas phase, electronic energies; best shapes found; ±0.6 kcal/mol)

isomer,energy
CCOC(=O)OC(C)/C=N\C,0
C=N[C@H]1[C@@H](C)O[C@]1(O)OCC,23
C=COC(O)(/C=N/C)OCC,27

---

isomer,energy
CC(F)=C=CCl,0
CC1=CC1(F)Cl,8
CC1=C(F)C1Cl,16
CC1(Cl)C=C1F,19

---

isomer,energy
CN(C)/C=C(\F)C=O,0
CN1CC1/C(F)=C\O,16
CN1CC1/C(F)=C/O,19
CN(C)C1OC=C1F,31
CN(C)[C]C(F)C=O,36

---

isomer,energy
C=C[Si@@](C)(F)[C@@H](O)F,0
C[Si@]1(CCF)O[C@H]1F,38
C[Si@]1([C@@H](O)F)C[C@@H]1F,70

-----

Calculated reaction energies (electronic energies, gas phase; products apart; closed-shell steps only; from a machine-learned potential, ±0.6 kcal/mol)

{
 "reactant": "NSC12CP1C2",
 "reactions_kcal_mol": [
  {
   "product": "C=PC(=C)SN",
   "reaction_energy": 1.7
  },
  {
   "product": "NSP12=C(C1)C2",
   "reaction_energy": 32.1,
   "type": "[1,2] shift of a group"
  },
  {
   "product": "CC1(SN)C=P1",
   "reaction_energy": 10.9
  }
 ]
}

* * *

{
 "reactant": "C[C@@]1(S)CO[C@H]2N[C@H]21",
 "reactions_kcal_mol": [
  {
   "product": "CC1(S)COCC1=N",
   "reaction_energy": -14.9
  },
  {
   "product": "C[C@]12CN[C@H](OC1)S2",
   "reaction_energy": -19.7
  },
  {
   "product": "C[C@@]1(S)C=[O+][CH-][C@H]1N",
   "reaction_energy": 34.3
  },
  {
   "product": "CC1(S)COC(=N)C1",
   "reaction_energy": -28.4
  },
  {
   "product": "C[C@@](S)(CO)[C@H]1C=N1",
   "reaction_energy": 16.1
  },
  {
   "product": "C=C1CO[C@H]2N[C@@H]12.S",
   "reaction_energy": 23.0,
   "type": "loss of hydrogen sulfide"
  }
 ]
}
=====

**Reply**
CP/N=C(\C)CC(C)=N,17